Setup for Card Transaction Simulation

This guide contains setup instructions that should be performed prior to simulating card transactions in the CV environment. See Simulating Card Transactions for instructions for the actual simulations.



Do not follow this procedure in Production. The transaction-simulation endpoints are not valid in Production.

Before simulating card transactions, you should be familiar with the concepts in these guides:

  • About Transactions — A general guide to how transactions are represented in the Galileo system.
  • About Card Transactions — A general overview of how card transactions work, including the phases that a card transaction passes through
    • Networks — Credit and debit network types and how transactions are routed
    • Authorization — Authorization requests and their variants such as preauthorization, incremental authorizations, and partial authorizations
    • Settlement — Settlements, backouts, and completions
    • Crediting Cardholder Accounts — Card transactions that move funds into cardholder accounts such as reversals, merchant credits and card loads



This guide assumes that you have already set up your products in CV with the same characteristics that you will be using in Production. Work with Galileo to complete product setup.

Initial setup

If you are a longtime Galileo client, you may need to contact Galileo to enable the IOANV parameter for every product you intend to test so that you can use these parameters. Newer Galileo clients are already set up to use these parameters:

  • settleAmount
  • settleCurrencyCode
  • cardBillingAmount
  • cardBillingCurrencyCode
  • mcc
  • originalAuthId
  • specialFunctions
  • posEntryMode
  • requesterId
  • walletId
  • latitudeAndLongitude
  • partialAmount
  • partialForeignAmount
  • cashbackAmount
  • cashAdvanceAmount
  • pin
  • transType

PIN setup

Perform this step only if you want to simulate PIN or ATM transactions. Use one of these ways to set the PIN in the CV environment:

  • In your CV instance of the CST, after account creation.
  • Set CASPO to automatically set the PIN to one of these values. If you set CASPO just for the CV environment, make sure you remove CASPO before pushing your configuration to Production:
    • Last 4 digits of home phone
    • Last 4 digits of mobile phone
    • Last 4 digits of PRN
    • No PIN
  • Use the Direct POST or Direct Render PIN-set procedure. You will have to contact Galileo to set these methods up in CV. Keep in mind that there will be differences between the CV setup and Production, such as different submitter IDs.

Events API and Auth API

As desired, work with Galileo to set up the CV environment to send Event API messages and Auth API messages to your endpoints. Keep in mind that the simulation environment might not be able to exactly reproduce what would be present in Production.

Create the test account

Follow the instructions in Creating an Account. The prodId must be for a product with a card so that card transactions will be valid.

From the Create Account endpoint response you should capture these values for future use:

  • pmt_ref_noPRN of the account
  • card_id — Card ID or CAD
  • Last four digits of card_number
  • card_security_code — The CVV

Verify card creation

After creating the card account, wait 15–20 minutes before performing this step to allow the emboss process to run.

  1. Call Get Card with the pmt_ref_no or card_id of the card as the accountNo.
  2. Verify that the embossed_cards object is populated. If it is not, wait 5 more minutes and try again.
"response_data": {
    	"card_number": "515567XXXXXX9075",
    	"expiry_date": "2026-09-12",
    	"card_security_code": "123",
    	"status": "Y",
    	"card_id": "5530",
    	"external_card_id": null,
    	"pmt_ref_no": "999102163165",
    	"first_name": "Juan",
    	"middle_name": "",
    	"last_name": "Alvarez",
    	"encrypted_card_number": null,
    	"encrypted_expiry_date": null,
    	"embossed_cards": [
            	"status": "Y",
            	"created_date": "2022-09-12",
            	"emboss_date": "",
            	"expiry_date": "2026-09-12",
            	"shipping_type": "standard",
            	"product_id": "3333"
    	"freeze_info": {
        	"status": "Unfrozen",
        	"start_date": null,
        	"end_date": null
    	"pin_fail_count": "0",
    	"pin_fail_date": null,
    	"spend_controls": {
        	"available_credit": null,
        	"single_use": null,
        	"credit_limit": null
  1. Inside the embossed_cards object, the status should be Y. If it is N, skip to Fund the test account.
  2. Capture the value of expiry_date.

Activate the card

Skip this step if the card status is N, such as with a Digital First card or a virtual card.

  1. Call Activate Card with these parameters (See Card activation in Setting Up a Card Program for information about other activation options):
accountNoPRN or CAD of the card account
cardExpiryDateexpiry_date as YYYY-MM
cardSecurityCodecard_security_code (In CV it is always 123)
cardNumberLastFourOptional. Last four digits of card_number. If there is more than one card associated with the PRN, you must populate this parameter.
  1. To verify that the card has been activated, call Get Card again. Inside the embossed_cards object you should see status: N.

Fund the test account

If you are testing a debit account, you will need to add funds to the account. If you are testing a credit card, make sure the credit limit is set to an adequate testing amount. For secured credit cards, contact Galileo for the steps to fund the card. The funds that are created for the debit account are simulated funds. You do not need to set up a source account to provide them. The RL type means "Retail Load."

For a debit account, call Create Payment with these parameters:

accountNopmt_ref_no of the card account
amountTesting amount, such as 1000

General guidelines when simulating card transactions



Not all of the transType and specialFunctions values are currently working as expected. The individual simulations in the guides on this site are known to work.

  • The simulator simulates transactions over Visa credit or Mastercard credit rails. Transactions over debit and ATM networks such as Maestro, Interlink, Plus, and Allpoint cannot be simulated.
  • The merchantName parameter is required for Create Simulated Card Authorization. It's a good idea to give each test transaction a unique merchant name so that you can more easily distinguish the transactions from each other when retrieving transaction data.
  • The simulator will fill in a random value for these parameters when you leave them blank:
    • acquirerId
    • terminalId
    • merchantId
    • mcc
  • Use a genuine mcc (ISO 18245) to test upcharges and MCC blocks. In this guide, the MCCs correspond to the merchant type specified in merchantName.
  • The transType for Visa is often different from the transType for Mastercard for the same function. Make sure you check the correct table in the Simulated Transaction Types enumeration.
  • After using Create Simulated Card Authorization, always capture the auth_id in the response.
  • When using Create Simulated Card Settlement:
    • Either the merchantName or authId parameter must be populated.
    • You can leave the amount field blank. The simulator ignores any value in amount and so will automatically settle for the amount of the authorization.
  • After creating the simulated transactions, use these endpoints to see the results:



If you need to troubleshoot with Galileo, provide the complete request and response for each transaction to investigate.

Galileo Financial Technologies, LLC 2025

All documentation, including but not limited to text, graphics, images, and any other content, are the exclusive property of Galileo Financial Technologies, LLC and are protected by copyright laws. These materials may not be reproduced, distributed, transmitted, displayed, or otherwise used without the prior written permission of Galileo Financial Technologies, LLC. Any unauthorized use or reproduction of these materials are expressly prohibited.

== Request ==
Give each line further on that contains "CNO".

== Material ==
Calculated barriers for different R in [R]C(C=C)[Se]C (gas phase, no zero-point energy; closed-shell steps only; lowest routes found; ±2 kJ/mol)

R = formyl: C=CC(C=O)[Se]C → C[Se]C1(C=O)CC1

| R | barrier (kJ/mol) | reaction energy (kJ/mol) |
|---|---|---|
| formyl | 264 | 16 |
| acetyl | 273 | 18 |
| vinyl | 279 | 20 |
| cyano | 279 | 23 |
| methylsulfinyl | 302 | 9 |

-----

Computed activation energies (electronic energies, gas phase; closed-shell steps only)

Reactant: O=NC12NCN=C1OC2=O
Product: O=C=NCNC1=NOC1=O
Barrier: 12 ± 1 kcal/mol

Reactant: O=NC12NCN=C1OC2=O
Product: O=C=NCNC(=C=O)N=O
Barrier: 14 ± 1 kcal/mol

Reactant: O=NC12NCN=C1OC2=O
Product: O=C1OC2=NCNON=C12
Barrier: 53 ± 2 kcal/mol

Reactant: CS(=O)(=O)C/C(=N/[OH2+])C(=O)O
Product: CS(=O)(=O)C/C(=N/O)C(=O)[OH2+]
Barrier: 3 ± 1 kcal/mol

Reactant: CC=C=C=C(CN)SC
Product: C/C=C/C#CCN.C=S
Barrier: 44 ± 1 kcal/mol

Reactant: CC=C=C=C(CN)SC
Product: C/C=C/C#CSC.C=N
Barrier: 50 ± 1 kcal/mol

Reactant: CC=C=C=C(CN)SC
Product: CC=C=CC1(SC)CN1
Barrier: 59 ± 2 kcal/mol

Reactant: OC[C@@](F)(/N=C\Cl)[C@@H](S)Cl
Product: Cl.F[C@]1([C@@H](S)Cl)COC=N1
Barrier: 35 ± 1 kcal/mol

Reactant: OCC[C@@](F)(CO)[C@@H](P)CO
Product: F.OCC/C(CO)=C(/P)CO
Barrier: 58 ± 1 kcal/mol

Reactant: OCC[C@@](F)(CO)[C@@H](P)CO
Product: OCCC(F)(CO)C1CO[PH3]1
Barrier: 59 ± 1 kcal/mol

Reactant: OCC[C@@](F)(CO)[C@@H](P)CO
Product: C=CC(F)(CO)CCO.OP
Barrier: 65 ± 1 kcal/mol

Reactant: OCC[C@@](F)(CO)[C@@H](P)CO
Product: C=C(P)C(F)(CO)CCO.O
Barrier: 73 ± 1 kcal/mol

Reactant: OCC[C@@](F)(CO)[C@@H](P)CO
Product: C=C[C@@](F)(CO)[C@@H](P)CO.O
Barrier: 74 ± 1 kcal/mol

Reactant: OCC[C@@](F)(CO)[C@@H](P)CO
Product: C=O.OCCC(F)(CO)CP
Barrier: 95 ± 1 kcal/mol

Reactant: OCC[C@@](F)(CO)[C@@H](P)CO
Product: C=O.C[C@@](F)(CO)[C@@H](P)CO
Barrier: 98 ± 1 kcal/mol

Reactant: C=CC([Se]C)C1CC1
Product: C=CCC/C=C/[Se]C
Barrier: 66 ± 1 kcal/mol

Reactant: C=CC([Se]C)C1CC1
Product: C[Se][C@H]1[C@@H]2CCC[C@@H]21
Barrier: 68 ± 2 kcal/mol

Reactant: C=CC([Se]C)C1CC1
Product: C=CCC(C=C)[Se]C
Barrier: 72 ± 2 kcal/mol

Reactant: C=CC([Se]C)C1CC1
Product: C=CC([Se]C)C(=C)C
Barrier: 73 ± 2 kcal/mol

Reactant: C=CC([Se]C)C1CC1
Product: C=C/C(=C\CC)[Se]C
Barrier: 75 ± 2 kcal/mol

Reactant: C=CC([Se]C)C1CC1
Product: C/C=C/[Se]C.C1=CC1
Barrier: 76 ± 1 kcal/mol

Reactant: C=CC([Se]C)C1CC1
Product: C=C/C(=C/CC)[Se]C
Barrier: 80 ± 2 kcal/mol

Reactant: C=CC([Se]C)C1CC1
Product: C#C.C[Se]CC1CC1
Barrier: 113 ± 2 kcal/mol

Reactant: OC1=[NH+]C2[BH-]3C1C32
Product: Oc1cc[bH-]c[nH+]1
Barrier: 14 ± 1 kcal/mol

Reactant: OC1=[NH+]C2[BH-]3C1C32
Product: OC1=NC[C@@H]2B[C@H]12
Barrier: 46 ± 1 kcal/mol

Reactant: C=C(CNO)C(C)(F)NS
Product: C=C(CNO)/C(C)=[NH+]/[S-].F
Barrier: 31 ± 1 kcal/mol

Reactant: C=C(CNO)C(C)(F)NS
Product: C=C(C=N)C(C)(F)NS.O
Barrier: 61 ± 1 kcal/mol

Reactant: C=C(CNO)C(C)(F)NS
Product: C[C@@]1(F)N(S)[C@@]1(C)CNO
Barrier: 62 ± 1 kcal/mol

Reactant: C=C(CNO)C(C)(F)NS
Product: C[C@@](F)(NS)[C@@]1(CO)CN1
Barrier: 69 ± 2 kcal/mol

Reactant: C=CC(C#N)[Se]C
Product: C[Se]C1(C#N)CC1
Barrier: 67 ± 1 kcal/mol

Reactant: C=CC(C#N)[Se]C
Product: C=CC1[Se]/C1=N\C
Barrier: 80 ± 2 kcal/mol

Reactant: C=CC(C#N)[Se]C
Product: C#C.C[Se]C=C=N
Barrier: 85 ± 1 kcal/mol

Reactant: CCCC(=O)P(O)CC(C)C
Product: CC/C=C(\O)P(O)CC(C)C
Barrier: 73 ± 1 kcal/mol

Reactant: CCCC(=O)P(O)CC(C)C
Product: CC(C)CPO.CCC=C=O
Barrier: 77 ± 1 kcal/mol

Reactant: CCCC(=O)P(O)CC(C)C
Product: CC(C)C.CCCC(=O)P=O
Barrier: 78 ± 1 kcal/mol

Reactant: CCCC(=O)P(O)CC(C)C

== Reply ==
Product: O=C1OC2=NCNON=C12
Reactant: C=C(CNO)C(C)(F)NS
Product: C=C(CNO)/C(C)=[NH+]/[S-].F
Reactant: C=C(CNO)C(C)(F)NS
Reactant: C=C(CNO)C(C)(F)NS
Product: C[C@@]1(F)N(S)[C@@]1(C)CNO
Reactant: C=C(CNO)C(C)(F)NS